[Input]
____________
Reactions found by calculation (gas phase, no zero-point energy; machine-learned potential, ±0.6 kcal/mol)

CC1(C)CC(=[NH:1])[NH:2]P1 → CC1(C)CC([NH2:1])=[N:2]P1 ([1,3] hydrogen shift): broken N2–H3; formed N1–H3; barrier 48.6 kcal/mol, ΔE 0.5 kcal/mol

CC1(C)C[C:1](=[NH:2])[NH:3]P1 → CC(C)(C[C:1]#[N:2])P[NH2:3] (rearrangement): broken C1–N3, N2–H4; formed N3–H4; barrier 73.5 kcal/mol, ΔE 5.8 kcal/mol

CC1(C)PNC(=[NH:2])[CH2:1]1 → CC1(C)PNC([NH2:2])=[CH:1]1 (rearrangement): broken C1–H3; formed N2–H3; barrier 86.0 kcal/mol, ΔE 10.0 kcal/mol

CC1(C)PN[C:2](=[NH:3])[CH2:1]1 → CC(C)(PN[C:2]#[N:3])[CH3:1] (rearrangement): broken C1–C2, N3–H4; formed C1–H4; barrier 102.0 kcal/mol, ΔE 14.7 kcal/mol

CC1(C)P[NH:3][C:2](=N)[CH2:1]1 → CC(C)(P[N:3]=[C:2]=N)[CH3:1] (rearrangement): broken C1–C2, N3–H4; formed C1–H4; barrier 106.5 kcal/mol, ΔE 16.0 kcal/mol
____________

[To do]
Starting at the line with "CC1(C)PNC(=[NH:2])[CH2:1]1", write out the rest of the lines before this.

[Result]
CC1(C)PNC(=[NH:2])[CH2:1]1 → CC1(C)PNC([NH2:2])=[CH:1]1 (rearrangement): broken C1–H3; formed N2–H3; barrier 86.0 kcal/mol, ΔE 10.0 kcal/mol

CC1(C)PN[C:2](=[NH:3])[CH2:1]1 → CC(C)(PN[C:2]#[N:3])[CH3:1] (rearrangement): broken C1–C2, N3–H4; formed C1–H4; barrier 102.0 kcal/mol, ΔE 14.7 kcal/mol

CC1(C)P[NH:3][C:2](=N)[CH2:1]1 → CC(C)(P[N:3]=[C:2]=N)[CH3:1] (rearrangement): broken C1–C2, N3–H4; formed C1–H4; barrier 106.5 kcal/mol, ΔE 16.0 kcal/mol

持续植物状态,persistent vegetative state
1)persistent vegetative state持续植物状态
1.Impairment of non-specific immunity in patients under persistent vegetative state resulted from trauma;外伤性持续植物状态病人非特异性免疫功能的损害及意义
2.Objective To observe the effect of acupuncture combined with integrated Chinese-Western neuromuscular facilitation technique on persistent vegetative state (PVS).目的观察针刺结合中西医神经康复技术治疗持续植物状态(PVS)的疗效。
3.Objective:To study the characteristics of MR imaging in posttraumatic persistent vegetative state.目的:研究颅脑创伤后持续植物状态(PAS)的磁共振影像(MRI)特征。

1.Effect of Integrated Traditional Chinese and Western Medicine on Persistent Vegetative State in Children:7 Cases Report中西医结合康复技术治疗儿童持续植物状态7例疗效观察
3.MRI and DTI in Persistent Vegetative State持续性植物状态的磁共振与扩散张量成像
4.The Analyze of Electroencephalogram and Evokde Potential in Seven Persistent Vegetative State Patiens;7例持续性植物状态患者脑电和诱发电位分析
5.Persistent Vegetative State Caused by Non-brain Damage and Its Forensic Assessment;胸背部外伤致持续性植物状态案例分析
6.Experimental study on the changes of dopamine in cerebrospinal fluid in the cats with persistent vegetative state持续性植物状态猫脑脊液中多巴胺变化实验研究
7.Clinical study on the role of Shenjinzaitong in patients with PVS after brain injury神经再通口服液治疗脑外伤后持续性植物状态的临床研究
8.Establishment of the Models of Persistent Vegetative State in Cats and Studies on the Relative Basis and the Treatment;猫持续性植物状态模型制作及其相关基础与治疗研究
9.Clinic Investigation of Awakening PVS Patients by Combining“Five Dimension and Five Sense”Treatment Method“五维五感”综合手段促醒持续性植物状态临床研究
10.Costs of Persistent-Vegetative-Status Patients in Elderly Care Units in a Shanghai Community Health Service Centre上海某社区老年护理病房植物人持续状态住院患者费用调查
11.Disccusion on Types of Botanic Garden and Sustainable Development浅议植物园分类与生态可持续发展性
12.Methods To measure the levels of dopamine in cerebrospinal fluid by high performance liquid chromatography with electrical chemical detect(HPLC-ECD) in the cats with PVS and compare the values with the controls.方法用高效液相色谱测定持续性植物状态猫脑脊液中多巴胺含量,并与正常对照组对比。
13.Analysis of TCM Differentiation of Patients with PVS and Clinical Study of the Effect of Yi Shen Qi Qiao Fang持续性植物状态的中医证型分析与益神启窍方综合疗法的临床研究
14.A permanent state of cold war was impossible to sustain.持续的冷战状态不可能继续维持下去。
15.Present Situation of Nectariferous and Pollen Plants and Sustainable Development of Beekeeping in Shandong;山东蜜粉源植物资源现状及养蜂业可持续发展研究
16.The Ecological Studies on Succession Process and Sustainable Management of the Vegetation Communities on Jiuduansha Wetland;九段沙湿地植物群落演替与可持续管理的生态学研究
17.Study on Impacts of the Alien Invasi Plants on Urban Sustainable Landscape Based on Ecological Design基于生态设计的外来入侵植物与城市可持续景观的影响
18.Study on sustainable development model of ecological agriculture under contour hedgerow in small watershed植物篱模式下小流域退耕还草生态农业可持续发展模式研究

1.Objective To explore clinic characters and treatment for traumatic persistent vegetative state(PVS).目的探讨外伤性持续植物状态的临床特点及治疗方法。
1.Briefly Discuss TCM Treatment For PVS;持续性植物状态(PVS)的中医证治
2.Clinical Study of Resurgent Treatment to PVS after Cranial Operation;颅脑手术后持续性植物状态患者促醒性的治疗
3.Objective To study the changes and significance of dopamine (DA) in cerebrospinal fluid and serum in the cats in PVS.目的探讨持续性植物状态猫脑脊液、血液中多巴胺的变化及其意义。
4)persistent vegetate state持续性植物状态
1.Objective: To investigate the consciousness-promoted rehabilitation therapy for the patients in persistent vegetate state (PVS).目的 :探讨持续性植物状态患者的促醒康复方法。
5)persistent vegetative state持续性植物状态
1.Evaluation of consciousness-promoted effect on persistent vegetative state treated with hyperbaric oxygen and blood magnetic therapy;高压氧并用血液磁极化治疗对持续性植物状态的促醒作用评价
2.Correlated analysis the dynamic change of brain electric physiology and prognosis of patients with persistent vegetative state;持续性植物状态电生理动态变化和预后的相关性
3.Present status of studies on persistent vegetative state after traumatic brain injury;脑外伤后持续性植物状态的研究现状
6)Persistent vegetative state持续植物人状态

癫痫持续状态癫痫持续状态status epilepticus  一次癫痫发作持续30分钟以上,或在发作间歇期意识不恢复,反复发作超过30分钟以上称为癫痫持续状态。是儿科急症,发作可持续数小时或数日。新生儿婴儿发病率高。癫痫持续状态可以为癫痫的首发症状,亦可见于癫痫小儿突然停服抗癫痫药物;此外亦可见于感染、缺氧、颅内出血、全身或脑的代谢紊乱,中毒等原因。遇到癫痫持续状态时必须按急症抢救,力争尽快控制惊厥发作,预防和治疗并发症如脑水肿、低血糖、酸中毒、过高热、呼吸循环衰竭等。控制惊厥发作首选地西泮静脉注射,并针对病因处理;一旦发作停止,立即开始长期抗癫痫药物治疗。